Christopher Koenig

Assistant Professor

Christopher J. Koenig is an Assistant Professor at San Francisco State University. With training at the intersection of linguistics and sociology, his research focuses on the social dimensions of health and illness and emphasizes the mediating role of communication on the social, organizational, and cultural context of providing health care. He specializes in the use of video and ethnography as tools to facilitate reflective practice. In the long-term, his goal is to improve the delivery of healthcare by studying culture and communication as a social process.

Pasted in at this point: numbers from a calculation
+++
Loss of acetone, calculated (gas phase, electronic energies; products apart; closed-shell steps only; ±0.6 kcal/mol)

(barrier, reaction energy; kcal/mol)
C/C(O)=C(/Cl)SC(C)(C)O | CC(C)=O.CC(O)C(=S)Cl | 38.4 | 15.4
COC(C)OC(C)(C)O | CC(C)=O.COC(C)O | 44.9 | 7.6
C/C(F)=N\C(C)(C)O | CC(=N)F.CC(C)=O | 46.6 | 5.4
C/C(O)=C(/Cl)SC(C)(C)O | C/C(O)=C(\S)Cl.CC(C)=O | 47.1 | 12.7
CO/C(C)=C/C(C)(C)O | C=C(C)OC.CC(C)=O | 71.3 | 7.7
+++

  1. Pyne JM, Kelly PA, Fischer EP, Miller CJ, Connolly SL, Wright P, Zamora K, Koenig CJ, Seal KH, Fortney JC. Initial concurrent and convergent validity of the Perceived Access Inventory (PAI) for mental health services. Psychological services 2020. PMID: 33030947

  2. Garrett SB, Matthews TM, Abramson CM, Koenig CJ, Hlubocky FJ, Daugherty CK, Munster PN, Dohan D. Before Consent: Qualitative Analysis of Deliberations of Patients With Advanced Cancer About Early-Phase Clinical Trials. Journal of oncology practice 2019. PMID: 31603726

  3. Pyne JM, Kelly PA, Fischer EP, Miller CJ, Wright P, Zamora K, Koenig CJ, Stanley R, Seal K, Fortney JC. Development of a Perceived Access Inventory for Community Care Mental Healthcare Services for Veterans. Military medicine 2019. PMID: 30690462

  4. Nevedal AL, Wagner TH, Ellerbe LS, Asch SM, Koenig CJ. A Qualitative Study of Primary Care Providers' Experiences with the Veterans Choice Program. Journal of general internal medicine 2019. PMID: 30684200

  5. Barton JL, Hulen E, Schue A, Yelin EH, Ono SS, Tuepker A, Koenig CJ. Experience and context shape patient and clinician goals for treatment of rheumatoid arthritis: a qualitative study. Arthritis care & research 2018. PMID: 29438606

  6. Connolly SL, Miller CJ, Koenig CJ, Zamora KA, Wright PB, Stanley RL, Pyne JM. Veterans' Attitudes Toward Smartphone App Use for Mental Health Care: Qualitative Study of Rurality and Age Differences. JMIR mHealth and uHealth 2018. PMID: 30135050

  7. Cheney AM, Koenig CJ, Miller CJ, Zamora K, Wright P, Stanley R, Fortney J, Burgess JF, Pyne JM. Veteran-centered barriers to VA mental healthcare services use. BMC health services research 2018. PMID: 30064427

  8. Pyne JM, Kelly PA, Fischer EP, Miller CJ, Wright P, Zamora K, Koenig CJ, Stanley R, Seal K, Burgess JF, Fortney JC. Development of the Perceived Access Inventory: A patient-centered measure of access to mental health care. Psychological services 2018. PMID: 30024190

  9. Bovin MJ, Miller CJ, Koenig CJ, Lipschitz JM, Zamora KA, Wright PB, Pyne JM, Burgess JF. Veterans' experiences initiating VA-based mental health care. 2018. PMID: 29781656

  10. Sarah Bracey Garrett, Christopher J Koenig, Daniel Paul Dohan. How do late-stage cancer patients join an early phase clinical trial? A qualitative investigation of the process. Journal of Clinical Oncology 2017. PMID:

  11. Ratanawongsa N, Matta GY, Lyles CR, Koenig CJ, Barton JL, Yu K, Schillinger D. Multitasking and Silent Electronic Health Record Use in Ambulatory Visits. Volume 177 of Issue 9. JAMA internal medicine 2017. PMID: 28672379

  12. Abraham TH, Koenig CJ, Zamora K, Hill C, Uddo M, Kelly AP, Hamilton MF, Curran GM, Pyne JM, Seal KH. Situating mental health work in place: Qualitative findings from interviews with Veterans in Southeastern Louisiana and Northern California. Volume 47. Health & place 2017. PMID: 28755653

  13. Frank JW, Lovejoy TI, Becker WC, Morasco BJ, Koenig CJ, Hoffecker L, Dischinger HR, Dobscha SK, Krebs EE. Patient Outcomes in Dose Reduction or Discontinuation of Long-Term Opioid Therapy: A Systematic Review. Volume 167 of Issue 3. Annals of internal medicine 2017. PMID: 28715848

  14. Garrett SB, Koenig CJ, Trupin L, Hlubocky FJ, Daugherty CK, Reinert A, Munster P, Dohan D. What advanced cancer patients with limited treatment options know about clinical research: a qualitative study. Volume 25 of Issue 10. Supportive care in cancer : official journal of the Multinational Association of Supportive Care in Cancer 2017. PMID: 28488050

  15. Miller CJ, Burgess JF, Fischer EP, Hodges DJ, Belanger LK, Lipschitz JM, Easley SR, Koenig CJ, Stanley RL, Pyne JM. Practical application of opt-out recruitment methods in two health services research studies. Volume 17 of Issue 1. 2017. PMID: 28410585

  16. Natalie Purcell, Christopher J. Koenig, Jeane Bosch, Shira Maguen. Veterans’ Perspectives on the Psychosocial Impact of Killing in War. The Counseling psychologist 2016. PMID:

  17. Koenig CJ, Abraham T, Zamora KA, Hill C, Kelly PA, Uddo M, Hamilton M, Pyne JM, Seal KH. Pre-Implementation Strategies to Adapt and Implement a Veteran Peer Coaching Intervention to Improve Mental Health Treatment Engagement Among Rural Veterans. Volume 32 of Issue 4. The Journal of rural health : official journal of the American Rural Health Association and the National Rural Health Care Association 2016. PMID: 27509291

  18. Sabee CM, Koenig CJ, Wingard L, Foster J, Chivers N, Olsher D, Vandergriff I. The Process of Interactional Sensitivity Coding in Health Care: Conceptually and Operationally Defining Patient-Centered Communication. Volume 20 of Issue 7. Journal of health communication 2015. PMID: 25942355

  19. Koenig CJ, Ho EY, Trupin L, Dohan D. An exploratory typology of provider responses that encourage and discourage conversation about complementary and integrative medicine during routine oncology visits. Volume 98 of Issue 7. Patient education and counseling 2015. PMID: 25865412

  20. Sabee CM, Koenig CJ, Wingard LM, Foster J, Chivers N, Olsher D, Vandergriff I. The Process of Interactional Sensitivity Coding in Healthcare (PISCH): Conceptually and Operationally Defining Patient Centered Communication Journal of health communication 2015. PMID:

  21. Barton JL, Koenig CJ, Evans-Young G, Trupin L, Anderson J, Ragouzeos D, Breslin M, Morse T, Schillinger D, Montori VM, Yelin EH. The design of a low literacy decision aid about rheumatoid arthritis medications developed in three languages for use during the clinical encounter. Volume 14. BMC medical informatics and decision making 2014. PMID: 25649726

  22. Christopher J. Koenig, Leah M. Wingard, Christina Sabee, David Olsher, Ilona Vandergriff. Managing Patient-centered Communication across the Type 2 Diabetes Illness Trajectory: A Grounded Practical Theory of Interactional Sensitivity. Journal of Applied Communication Research 2014. PMID:

  23. Daniel Paul Dohan, Laura Trupin, Christopher Koenig, Fay J. Hlubocky, Christopher Daugherty. Understanding of early-phase clinical trials among a cohort of advanced cancer patients with limited standard treatment options. Journal of Clinical Oncology 2014. PMID:

  24. Koenig CJ, Maguen S, Monroy JD, Mayott L, Seal KH. Facilitating culture-centered communication between health care providers and veterans transitioning from military deployment to civilian life. Volume 95 of Issue 3. Patient education and counseling 2014. PMID: 24742536

  25. Wingard L, Sabee CM, Olsher D, Vandergriff I, Koenig CJ.. Talk in Institutions: A LANSI Volume 2014. PMID:

  26. Rani R. Pallegadda, Elsie J. Wang, Latha P. Palaniappan, Puja K. Gupta, Christopher J. Koenig. How does culture influence preventive service utilisation among Asian Indians living in the USA? A qualitative study. International Journal of Qualitative Research in Services 2014. PMID:

  27. Samuelson KW, Koenig CJ, McCamish N, Choucroun G, Tarasovsky G, Bertenthal D, Seal KH. Web-based PTSD training for primary care providers: a pilot study. Volume 11 of Issue 2. Psychological services 2013. PMID: 24364595

  28. Koenig CJ, Maguen S, Daley A, Cohen G, Seal KH. Passing the baton: a grounded practical theory of handoff communication between multidisciplinary providers in two Department of Veterans Affairs outpatient settings. Volume 28 of Issue 1. Journal of general internal medicine 2012. PMID: 22868947

  29. Koenig CJ, Ho EY, Yadegar V, Tarn DM. Negotiating complementary and alternative medicine use in primary care visits with older patients. Volume 89 of Issue 3. Patient education and counseling 2012. PMID: 22483672

  30. Koenig CJ, Dutta MJ, Kandula N, Palaniappan L. "All of those things we don't eat": a culture-centered approach to dietary health meanings for Asian Indians living in the United States. Volume 27 of Issue 8. Health communication 2012. PMID: 22364189

  31. Khanna RR, Karliner LS, Eck M, Vittinghoff E, Koenig CJ, Fang MC. Performance of an online translation tool when applied to patient educational material. Volume 6 of Issue 9. Journal of hospital medicine 2011. PMID: 22034196

  32. Koenig CJ. Patient resistance as agency in treatment decisions. Volume 72 of Issue 7. Social science & medicine (1982) 2011. PMID: 21420214

  33. Evelyn Y. Ho, Christopher J. Koenig. Provider—patient communication about complementary and alternative medicine. The Routledge Handbook of Language and Health Communication 2010. PMID: